child pages:

page index:

Arbor Knots
Blood Knot    
Bobber Knot
Clinch Knot and other terminal tackle knots
Davy & Double Davy

Knot Strengths

Misc Knots

Orvis Knot
Perfection Loop     
(for knot tying) I own and their instructions

Uni-Knot aka Duncan Loop

Orvis knot page                                                   both animated and videos for each   page on         good list and descriptions but animations were flash video so now dead                                              good list detailing uses, etc with animations still live
globalflyfisher illustrated table    (local .pdf)           lists Orvis knot at 95% and Trilene Knot at 100%;    uni-knot shown as duncan loop   
intheriffle video landing page                                 2022-03-04 need to check it out

Arbor Knots

arbor knot

Grinner spool knot


Blood Knot

blood knot youtube video  

blood knot to a hook animated video   

blood knot pic

Bobber Knot

bobber stop nail not without a tool      (local .pdf) 

bobber stop pic

Clinch Knot and other Terminal Tackle Knots

 improved ~98%   standard ~59%(?)

clinch knot video   



Infinity Tippet Knot

Eugene Bend Knot


Davy & Double Davy

per Orvis on this now 404 page:
works best for small flies and tippet (e.g. 6x tippet)
use 6x tippet for size 18 and smaller as with 4x for size 16 the knot won’t close properly

behind infront behind infront behind:  

infront behind infront behind infront   

youtube video by Zach Mathews, especially good for 6x tippet     local .html screen captures of the video: davy knot the easy way

double davy animation

animatedknots page

midcurrent video on davy knot and double davy knot  


George Daniel video dropper system using double surgeons as stopper then (empty) clinch above it

Australian guy showing loop method to make dropper

Knot Strengths

knot strengths

knot strengths 2

Nail Knot

not positive, but this looks like nail knot


Orvis Knot

orvis knot video good for dry flies, near 100%; remember behind    then behind    then behind behind (double wrap)

listed at 95% on

Perfection Loop

perfection loop around a hook video animation  

good perfection loop video that is easier to see

a video on another loop that looks easy to tie


Cinch Tie tool instruction booklet       .html with links to each page
.html page with all booklet images
for bobber knot, clinch knot, double clinch, improved clinch, blood snell, grip knot, hook snell, improved surgeons, end loop knot (aka spider hitch), nail knot, rapala knot
youtube video (long)
2:28 Improved Clinch p6
3:58 New Improved Clinch p5
5:45 Rapala Knot p5
7:35 Rapala Knot for Fly Fishing
9:08 Trilene Knot - twice through eye
11:14 Double Clinch - twice through eye
13:09 End Loop Knot (Spider Hitch) p7
14:05 Improved Surgeon "Tying Leaders & Tippets"
15:55 Snelling Tip p11
16:29 Nail Knot p13 18:30 book says use fingers to slide off 18:50 he yanks it off
20:30 Clinch Knot p3
continues with Tru-Blood Knot Tyer

cinch tie knot tyer video   

nail knot youtube video on tool like my brass one skip to ~4:30 his is actually from Orvis for $17 on Amazon

dead: nail knot using tool (local .pdf

orvis tippet knot using cinch tie (bottom video, actuall uses 3-1 knot tying tool)   

=====
Isomers, calculated energies in kJ/mol (electronic energies, gas phase; best shapes found; from a machine-learned potential)

N#C[C@]12CC[C@H](C1)P2 < CCC1CC(C#N)=P1 < C=CCCC(=P)C#N < C1=NPC2CCC=1C2
0, 29 ± 2, 65 ± 2, 144 ± 2

C=C(F)C(C)BO < CC1=C(F)C[BH2-][OH+]1 < C=C(F)C1(C)[BH2-][OH+]1
0, 180 ± 2, 221 ± 2

N#[N+]c1cccc(O)c1 < N#[N+]C1=CC=CC(=O)C1 < N#[N+]C1=CC(=O)CC=C1
0, 110 ± 3, 133 ± 3

C/C=C/[SiH2]CC < C[C@H]1C[C@H](C)[SiH2]1 < C/C=C/C(C)[SiH3]
0, 24 ± 2, 34 ± 2

C=C(C)C(CC)NC=O < C1C[C@H]2COCN[C@@H]2C1 < C=C1COCNC1CC < CC[C@H]1N2COC[C@@]12C < C=NC(CC)C(=C)CO < C=C(/C=C/C)COCN
0, 28 ± 3, 73 ± 3, 109 ± 3, 115 ± 3, 116 ± 3

CCc1ncn[c-]1[NH2+]C1CCCP1 < CCC1=N[C@H]([C@@]2(N)CCCP2)N[C]1 < CCc1n[c-][nH]c1[NH2+]C1CCCP1
0, 53 ± 5, 228 ± 4

O=CCCC1=NCCC1 < O=C1CCC12CCCN2 < C=NC1(CC)CCC1=O < OC1=CCC12CCCN2 < N=CCCC1=C(O)CC1
0, 43 ± 3, 95 ± 3, 104 ± 3, 127 ± 3

C=CC(=C)C(=O)C(=O)CO < O=C(CO)C(=O)C1=CCC1 < O=C(CO)/C(O)=C1/C=CC1
0, 22 ± 2, 50 ± 2

N[C@H]1CC[C@@]2(Cl)O[C@H](O)NN12 < N[C@H]1CC[C@@](Cl)(OC=O)N1N < CCC(Cl)(OC=O)N(N)C=N < N=CCCC(Cl)(NN)OC=O
0, 2 ± 3, 51 ± 3, 54 ± 3

C[C@]1(N)CC=C[C@H]1O < C=CCC(C)(N)C=O < C[C@H]1C[C@@](C)(C=O)N1 < C=CCO/C=C(/C)N < C=CC[C@]1(C)N[C@H]1O
0, 40 ± 2, 61 ± 2, 108 ± 2, 115 ± 2


Isomers by computed energy, kJ/mol (electronic energies, gas phase; best shapes found; ±3 kJ/mol)

C=CCc1cccc([N+]#N)c1 < C=C[C@@H]1[C@@H]2C=CC([N+]#N)=C[C@H]12 < N#[N+][C@@]12C=C[C@H]3C(=C1)C[C@H]3C2
0, 138, 259


Lowest calculated barriers found (gas phase, electronic energies; machine-learned potential, ±0.4 kcal/mol)

Reactions of NCC1(O)O[SiH2]1
* NCC(=O)[SiH2]O, reaction energy -30.1 kcal/mol, activation energy 20.2 kcal/mol
* O=C(O)C[NH2+][SiH2-], reaction energy 6.6 kcal/mol, activation energy 27.1 kcal/mol
* NC/C(O)=[O+]\[SiH2-], reaction energy 20.9 kcal/mol, activation energy 32.0 kcal/mol
=====
(end of the data)

similar tool youtube video 

Tru-Blood Knot Tyer

instructions local.pdf

youtube video

Longer video with better description
23:45 end of first wrap
I noticed that at the end the tag can get caught in the knot and ruin everything. Use 6" instead of 10" listed in the original instructions.

New Zealand Strike Indicator Tool

Red's Fly Shop video on entire rig

George Daniel 30 min video

video screen captures came from



Uni-Knot aka Duncan Loop

other names for uni-knot:    Duncan Loop, Paragum Knot , Duncan Knot, Hangman's Knot, Grinner Knot, and Grapevine Knot

good video on single and double uni-knot uni-knot
uni knot on wikipedia   
detailed uni description & images                     local .html downloaded from was originally here   

joining 2 lines with double uni (local.jpg)    

variation called Uni-Clinch


double turrel with video - good for keeping salmon fly with upturned hook straight in line with tippet

twisted loop dropper video
cat's paw video for tying on a ring or swivel   

many fly to tippet knots with  many other categories

several on one page from angelfire  
(local .pdf)     
improved clinch using tool similar to my brass tool  at 1:40; surgeon's / tippet knot at 2:25 
big game fly line loop using Tiefast - slip knot off tool at 1:30 

twisted dropper loop
tony jones leader fishing knot video   
sliding snell video   
common snell video 
haywire twist video    
flemish twist video   
centauri knot video   
bimini twist video   
new line on spinning rod  

nail knot video using Tiefast  
improved blood knot (
local video use Nero)

albright video   
barrel knot - according to
this site: Do not confuse the barrel knot with the Double Four Fold Blood Knot. The Barrel Knot wraps its line towards the centre of the knot, whereas the Double Four Fold Blood Knot wraps away from the centre.
up eye vs down eye
attaching a trout bead with a stopper knot wrapped around shank of bare hook video at 3:23




last updated:    Thu 2024-12-12 6:17 AM